
All posts in the Interviews category

Interview Girl of the Month: F0BROX

Published January 17, 2010 by The Stardoll Bang(TSB)

Brigitte: Hello F0BROX and welcome to StardollBang! How do you feel knowing that a lot of girls are wearing your great design?

F0BROX: Oh, I think it is great and so many have told me “Thanks you for bringing such a great design into the Starplaza, I am so delighted!”

Brigitte: What/Who is your biggest inspiration in life? And in Stardoll?

F0BROX: I never had a person inspire my dress, but the person I inspired by very much is Marshall Mathers, in his song he says, You can do anything you set your mind to, and that just made me think of all I could do!

Brigitte: Did you expected that you will win the Design Contest?

F0BROX: Actually, I didn’t think I would, I just wanted to join for the heck of it, but I found out that I had a great talent!

Brigitte: Your Stardoll style is great. Your real life style is the same?

F0BROX: To be quite honest, I just wear Abercromie, Hollister t’s most of the time with some cute jeans and my walibies, I can be trendy when I want to though.

Brigitte: Talking about real life, what do you wanna be when you grow up?

F0BROX: I am still not sure, I would like to do many things, I want to be known,famous, but I don’t understand how I can, I would like to be a photographer, I am 13 and very great at it, but I know that wouldnt get me money to raise a family and myself, so if I could do more that one thing, it would have to be, Modeling, Photography and desiging!

Brigitte: How long does it took you to make your winner design?

F0BROX: I don’t quite remember, but I think about, well, I really don’t know but it was under an hour.

Brigitte: What you cannot live without?

F0BROX: Make-up, family and friends. (stardoll:)

Brigitte: What do you wish for the future?

F0BROX: What ever God sets me to do, I am a proud Christian!

Brigitte: It was great talking to you! Any last words?

F0BROX: Thank you also for giving me this wonderful oppertunity of an interview, it was great talking with you, too!

This or That:
Real Design or Stardoll Design:
Stardoll Party or Guestbook Party: Stardoll Party!
Gucci or Prada: Gucci for sure!
Fallen Angel or Bisou: Bisou!
DNKY or Elizabeth&James:  DKNY, quite lovely.
Marc Jacobs or Alexander McQueen: Oh, this is a hard one, Id say, Marc Jacobs.
Lady Gaga or Rihanna: Lady Gaga all this WAY!!!!!!

November’s Interview: …Electra….

Published November 10, 2009 by The Stardoll Bang(TSB)


B:Hey Electra and welcome to The Stardoll Bang! Your MeDoll looks great! What’s your style?
E: Thank you very much! I don’t have a specific style, to be honest. If I see something that I really like it, I’ll buy it and try to work it out using accessories.
B:I saw that your a writer of 5 blogs! How can you do this? Is a hard job?
E: When I visit a stardoll blog that I like, I apply for the writer’s job. It’s quite hard to be active in all of them, though, so I sometimes have to post the same things in all of my blogs!
B:What/Who insipires you most?
E: Many things are inspiring to me. A song, a movie, a quote, a color… It’s complicated.
B:What’s your fave Stardoll brand and why?
E: Kohl’s. I love the clothes, especially Abbey Dawn. It’s a pity we don’t have a Kohl’s store in Greece, because I’m totally in love with them =D


B:Why would you like to be a CoverGirl?
E: Every girl here wants to be a Covergirl, right? Yes, I’d love to be one but we all know what some people do. Raffles and 600 fake accounts to vote themselfs. No, I’m not that desperate.
B:You became famous with your scenery, “Blood is on the dancefloor”, with those gorgeous hands! Why did you chose this title?
E: When I made this scenery, it was Michael Jackson’s birthday. I used to be a fan of him, so I made a scenery inspired by one of his songs, ‘Blood on the Dancefloor’ :]
B:What have you got planned on the future?
E: When I grow up I want to be a fashion designer. It’s just a dream but I already have designed some clothes and they’re pretty good!
B:It’s been awesome talking to you! Any last words?
E: Yes! Electra is here and will rock your world! ;D
This or That: That
Stardoll or I-dressup: Stardoll
Chanel or Gucci: Chanel
UK or Usa: UK(L)
Hamburger or Cheeseburger: Hamburger
Black or White: Black

**Request**
Which lines further down have "and" in them? List them unchanged.

**Material**
<<<
Computed reactant, transition state and product (electronic energies, gas phase; ±0.7 kcal/mol)

CS(=O)C(=O)C(=O)[N+](=O)[O-] → CS(=O)C(=O)C(=O)ON=O ([1,2] shift of a group)

13
reactant, positions in Å
O -1.783 0.928 -0.018
C -0.804 0.279 0.173
C 0.008 0.350 1.489
O 0.569 1.282 1.933
S 0.064 -0.828 -1.017
C 0.302 0.490 -2.221
O 1.347 -1.051 -0.306
N -0.109 -0.968 2.257
O -0.909 -1.744 1.745
O 0.543 -1.120 3.259
H 0.902 1.280 -1.774
H -0.680 0.852 -2.519
H 0.819 0.049 -3.069

13
transition state, 31.0 kcal/mol above the reactant
O -1.633 0.923 -0.231
C -0.662 0.367 0.175
C -0.296 0.397 1.657
O 0.037 1.223 2.399
S 0.564 -0.598 -0.831
C 0.409 0.492 -2.249
O 1.868 -0.355 -0.183
N -0.120 -1.340 2.067
O -1.360 -0.987 2.232
O 0.301 -2.382 2.454
H 0.767 1.481 -1.974
H -0.635 0.516 -2.554
H 1.029 0.061 -3.030

13
product, -15.0 kcal/mol relative to the reactant
O -2.035 0.732 -0.143
C -0.987 0.194 0.053
C -0.255 0.144 1.397
O 0.321 1.097 1.836
S -0.036 -0.686 -1.281
C 0.149 0.819 -2.253
O 1.278 -1.023 -0.692
N 0.893 -1.338 2.960
O -0.360 -1.072 1.929
O 0.738 -2.343 3.449
H 0.742 1.532 -1.683
H -0.843 1.207 -2.473
H 0.664 0.536 -3.167

Changing bonds at start, saddle and product (Å; atoms numbered as listed): C3–N8 1.53, 1.79, 2.44; C3–O9 2.30, 1.84, 1.33

* * *

Isomers by computed energy, kcal/mol (electronic energies, gas phase; best shapes found; machine-learned potential, ±0.7 kcal/mol)

isomer,energy
C=C(N)[C@@]1(C)COC[C@H]1C,0.0
C=CC(C)(COC)C(=C)N,20.0
[CH-]=C([NH3+])C(C)(C=C)COC,91.3
>>>

**Reply**
Computed reactant, transition state and product (electronic energies, gas phase; ±0.7 kcal/mol)
Changing bonds at start, saddle and product (Å; atoms numbered as listed): C3–N8 1.53, 1.79, 2.44; C3–O9 2.30, 1.84, 1.33